

Regular class attendance and participation are vital for a student's academic success. These may be used by instructors to determine a portion of a student's grade for a particular course. Whereas attendance is typically defined by statuses identifying a student’s presence in a class, participation typically includes the assessment of activity within that course. In some cases, the methodology, subject matter, learning environment, or other factors may require attendance. Depending on the course delivery and format, participation may also take on different forms. Assessment of attendance and participation may vary between courses and include course forums, group work, interactive lectures, or other prescriptive assignments designed to measure engagement and help drive student success. Students should recognize the advantages of regular engagement, accept it as a personal responsibility, and apprise themselves of the consequences of poor performance in either of these areas.

Academic Attendance

Academic attendance is defined as active engagement in instructional activities related to the student's course of study as directed by the course instructor. A select instructional activity (or activities) will be used to track and document attendance weekly in the Learning Management System. Activities or assignments selected to document attendance shall be consistent for in-person and remote students. Attendance expectations will be expressed in the clearest and most explicit terms in the course syllabus by identifying what instructional activity will be used to document attendance each week.

Assignment based attendance encourages academic engagement and counts in-person and remote attendance equally. Instructional activities include but are not limited to:

  • Submitting an academic assignment
  • Posting in a course discussion board 
  • Taking an assessment or an exam
  • Participating in an interactive tutorial, webinar, or other interactive computer-assisted instruction
  • Participating in a study group, group project, or an online discussion that is assigned by the course instructor
  • Interacting with the course instructor about academic matters

Instructors will notify students of each absence using the automated attendance notification in the Learning Management System. Instructors must also report all F1 student absences to the DSO Office immediately because absences can affect a student’s status. F1 students are required to provide documentation to the DSO Office for all absences. 

Course Abandonment

Course abandonment is defined as the failure to attend: (1) a seven week course for 2 consecutive weeks; (2) a 15 week course for 3 consecutive weeks; (3) or one day in a module course. Course abandonment will result in the student being withdrawn from the course. For F1 students, course abandonment (Unauthorized Withdrawal) will result in termination of their SEVIS record.

*Comprehensive exams are exempt from course abandonment due to the course being 0 credit hours.  

Hyflex Attendance Model

Hyflex attendance is defined as multiple modes of learning simultaneously available in one class: in-person, online synchronous, and online asynchronous. Instructors prepare for both in-class and online instruction for all instructional weeks.

Courses are delivered in a hyflex manner that provides ultimate flexibility for student attendance and participation, as well as the ability to seamlessly transition between the learning environments. For each class meeting, students choose how to participate. Students shall not be penalized for utilizing hyflex attendance and participation. 

Course Delivery Methods 

Course delivery methods utilized are:

  • Directed Study – Individual study of a course needed to satisfy a requirement; must be approved before being scheduled.
  • In-class – In-person instruction with scheduled class sessions. Traditional classroom environment. 
  • Online synchronous – All online instruction with scheduled class sessions that occur in real-time. Follows a week-by-week schedule and has assigned due dates. Does not require in-person attendance for classes, exams, or other purposes.   
  • Online asynchronous – All online instruction with no scheduled class sessions. Follows a week-by-week schedule and has assigned due dates. Does not require in-person attendance for classes, exams, or other purposes. Engagement occurs at any time through active participation by a student in an instructional activity related to the student’s course of study..
  • Hybrid – Reduced number of in-person class sessions with additional online synchronous, online asynchronous, and/or other self-directed activities. Additional online meetings, asynchronous work, or self-directed activities should be equivalent in time to the amount of in-person class time. At least one day of regularly scheduled instruction or examination occurs in-person per week. The mix of delivery modes will depend on an instructor’s teaching strategies and course learning objectives. Hybrid classes are not counted as an online class for immigration purposes.  

Most courses offered are hybrid, which provides flexibility regarding where a course is held. Main campus instructors (or a remote instructor’s classroom assistant) will meet in-person with students on the days the courses are scheduled on campus. On hybrid days, instructors engage with students using another delivery method. Instructors cannot require student engagement on the hybrid day because students may have other classes scheduled at the same time. 

*F1 students are expected to attend class in-person at least one time per week when scheduled and regularly report to the DSO Office on campus for verification. F1 students cannot take a hybrid class in a fully virtual setting unless an in-class exemption is approved by the DSO Office.  

Courses with specific requirements, such as internships, field experiences, and practicums, may not be hybrid and/or hyflex. 

Instructors determine their course policies (including attendance and participation) as long as the policies do not conflict with the policies of the university, departmental directives, and Federal regulations. Instructors should stress the importance of these responsibilities to students, set appropriate class attendance policies for their classes, and inform students of their requirements in syllabi and orally at the beginning of each term. As a general rule, students are expected to attend scheduled sessions in the courses for which they are registered, participate fully in the learning process, demonstrate respectful behavior while interacting with instructors and peers, and complete all course requirements. Instructors may outline additional and more specific standards in the course syllabus, especially when attendance and/or participation are part of the grading criteria for the course. 

Courses should be delivered in a way that provides equitable treatment of students regardless of the selected mode of attendance or participation. No student should be at a greater advantage/disadvantage than students who elect an alternative mode of instruction. 

Students are responsible for all work and are expected to keep instructors informed of their expected absences. A university-sanctioned event or activity is one in which a student formally represents the university to external constituencies in athletic or academic activities.

Student Responsibilities

  1. Familiarize themselves with each instructor’s attendance policy as described in the course syllabus. Each faculty member will have different expectations. It is the responsibility of the student to understand the expectations for each class/professor.
  2. Regularly monitor class absences throughout the term. 
  3. Obtain all materials covered in each course during absences and make-up of any work required by the instructor.
  4. Inform each instructor as far in advance as possible when conflicts or absences can be anticipated (e.g., athletic team events, work, medical procedures, religious observances, etc.) by e-mail, phone, or other means deemed appropriate by the instructor.
  5. Provide appropriate documentation so that each instructor can make an informed decision as to whether or not the absence is excusable. F1 students also need to submit documentation to the DSO Office for all absences. What is acceptable and excusable by the instructor may differ from the DSO Office and students should contact the DSO Office with questions. 
  6. Request deadline extensions to make-up work missed because of class absences, if needed. The decision to assist the student with make-up work, including tests, outside of what was done in class, rests with the instructor. 
  7. Follow up on all notices from the instructor or Registrar regarding course enrollment to correct registration.
  8. Submit documentation to the Registrar in instances of prolonged absences (several consecutive days) due to illness, injury, or other emergency.

Instructor Responsibilities 

  1. Set reasonable expectations for class attendance based on class content, organization, methodology, and size.
  2. Outline attendance policies in course syllabi and announce in class, particularly at the beginning of each term.
  3. Maintain class attendance records as appropriate for the faculty’s attendance policy. Records should be accessible and current in the Learning Management System for students to review their progress.
  4. Report course abandonments to the Office of the Registrar.
  5. Provide students with any instructor-initiated attendance policies. Penalties for unsatisfactory attendance are at the discretion of the professor. Possible penalties include lowering the overall course grade, including a grade of F, or, in extreme circumstances, dropping the student from the course.
  6. State within the syllabus any required activities outside of class hours that are used for graded participation. If the required activity falls on a specific date/time, the instructor must provide an alternative assignment, unless the activity is foundational to the course. If the activity can be completed over the course of the term and is not limited to a specific date/time, no alternative assignment is required.

== To do ==
Write out the material further on again, unchanged.

== Input ==
~~~
Computed reactions, easiest found (electronic energies, gas phase; products apart; closed-shell steps only; ±2 kJ/mol)

product, barrier, reaction energy (kJ/mol)

**CO/C(C#N)=C/CF**
C=O.N=C=C=CCF	309	206  (loss of formaldehyde)
~~~

== Result ==
Computed reactions, easiest found (electronic energies, gas phase; products apart; closed-shell steps only; ±2 kJ/mol)

product, barrier, reaction energy (kJ/mol)

**CO/C(C#N)=C/CF**
C=O.N=C=C=CCF	309	206  (loss of formaldehyde)